A guest blog by Tracy Hole, The Surgery Network.
Many practices are losing thousands of pounds a year by not getting the full income they are due for Personally Administered Items. Guest blogger Tracy Hols demystifies this complex process and provides hints and tips to help surgeries maximise their income.
Complex processes involved in purchasing and managing Personally Administered Items (PAIs), and then claiming for them from Prescription Services (formally the PPA) means it is extremely difficult for GP practices to know if they are maximising their income.
Practices submit their FP34D returns each month based on the prescriptions raised, but it is very difficult to know what is claimable and whether all the eligible items used have been given a prescription.
Often claimable items are not included because it is thought that it is not worth raising the paperwork, or the items are not bought at all because of concerns over their high cost - for example cancer drugs.
And not filling in the forms correctly can cost the surgery money through reduced dispencing fees.
All of these issues can compound together to create a significant shortfall in income for many GPs.
So here are our simple tips that can help make a big difference:
1. Make sure you know what is claimable! You can claim for:
- Vaccines, anaesthetics, injections
- Pessaries
- IUCDs (including diaphrams)
- Diagnostic Reagents
- Sutures, but not all are claimable - check carefully
- You can find the list of claimable items at https://dmd.medicines.org.uk/Login.aspx?ReturnUrl=%2fdefault.aspx
2. Conduct an end-to-end review
Once you know what to look for, go through your historic invoices to quantify all the PAIs you buy and compare this with the prescriptions raised and income received. This will tell you how much income you have under-claimed.
3. Ensure everyone knows what is claimable
- Choose someone to maintain an end-to-end view
- Communicatre the list of items to clinicians
- Identify claimable items when they are ordered and then track them through the surgery using visual cues and signs to remind everyone.
4. Raise prescriptions for every claimable item
Do this no matter how low the cost as the dispencing fees quickly add up.
5. Purchase cancer drugs, rather than issuing a prescription to the patient
Drugs such as Zoladex, Prostap and Decapapyl will earn the practice a profit of around £170 per patient per year. For example, a 6,000 patient surgery will have around 6 patients resulting in a profit of over £1,000.
6. Ensuring nothing is missed on the FP34D
When raising the FP34D, check the list of prescriptions against the list of items purchased and used. if there is a big difference each month, then this means that prescriptions have not been raised so further communications and training may be required.
7. Ensure you get the full dispencing fee for every item
The dispencing fee is reduced when more than 455 items are allocated to one GP in one month. Therefore during the flu season enter 'Influenza' seperately for each responsible GP and ensure no one GP has more than 455 items.
8. Check your Open Exeter payment
Keep a record of claims and the income you expect to receive. Check the payments for individual GPs. Log in to Open Exeter and go to 'Drug Payments'.
9. Work with your specialist medical accountant to understand your PAI profit
The Surgery Network has developed a 'PPA Health Check' for non-dispencing practices. Using the graph, look up your 'Traget PAI profit per patient' Then speak to your accountant to obtain the actual PAI profit from your accounts and compare the two. If there is a significant shortfall then you should investigate further.

[To do]
Count the lines below that hold "COP"?

[Input]
/*
Calculated reactions (electronic energies, gas phase; relative to separate molecules; closed-shell steps only; ±0.8 kcal/mol)

# CC1=C([C]N2OCOC2Br)C1
- C=O.CC1=C(C#N)C1.O=CBr: barrier 5 kcal/mol
- CC1C/C1=[C-]\[N+]1=C(Br)OCO1: barrier 54 kcal/mol
- C=C=C(C)[C]N1OCOC1Br: barrier 79 kcal/mol


# C=CC(C)(N=C)C1=[S+][B-]12CC2
- C#N.C/C=C(/C)C1=[S+][B-]12CC2: barrier 35 kcal/mol
- C#C.C=N/C(C)=C(/S)B1CC1: barrier 57 kcal/mol


# C=C(N)COP.NCCNC=O
- CC(N)(COP)O/C=N\CCN: barrier 36 kcal/mol


# COCC1=C=NCCOO1
- COCC(=O)C1=NCCO1: barrier 1 kcal/mol


# CC(C)C(=N)[BH2-][NH+]1SNCC1O
- BN1SNCC1O.CC(C)C=N: barrier 59 kcal/mol


# C#CC(C)/N=C(/C)C(N)=O
- C#C/C(C)=N\C(C)=C(\N)O: barrier 43 kcal/mol
- CC1=NC(C)(C(N)=O)C=C1: barrier 70 kcal/mol
- C#CC(C)/N=C/C.N=C=O: barrier 84 kcal/mol
*/

[Result]
2